Our Path Back to Nature


By Dina Erskine

+++
Calculated reactions, lowest barriers found (electronic energies, gas phase; products apart; ±0.016 eV)

From O/C(F)=C\S
  F.O=C=CS   barrier 2.28 eV; reaction energy +0.49 eV
+++
Back to the piece.

The choice to focus on child led learning, especially outdoors, wasn't planned. Our life choices led us to nature based learning and we are so thankful.

-- a table of results --
____________
Loss of hydrogen cyanide, calculated (electronic energies, gas phase; closed-shell steps only; ±0.7 kcal/mol)

(barrier; kcal/mol)
N=CP1=CC(=[NH2+])COC=1[O-]>>C#N.NC1C=PC(=O)OC1  42.7
N=CP1=CC(=[NH2+])COC=1[O-]>>C#N.NC12COC(=O)P1C2  43.1
C=NC(Br)(C=O)CO>>C#N.O/C=C(/Br)CO  55.6
CC1=CNCCN1C#N>>C#N.CC1=NCCN=C1  73.5
CC/C(=C(/C)Br)C([SiH3])C=N>>C#N.CC/C(C[SiH3])=C(/C)Br  98.5
____________


Five years ago my husband, myself, and our 4 year old daughter packed up 90% of our belongings and moved into an RV full time. My husband’s job involves a lot of travel, so it was the best choice for our family. I was new to the concept of homeschooling and to how I would accomplish this while traveling. Looking back I think, how crazy that thought was!

Living in a confined space gave us the push we needed to spend our days outside and traveling the US gave us plenty of places to explore. I immediately noticed a difference in my daughter’s joy, so I decided to do some research on alternative learning styles. This led me to books by John Holt. His ideas flipped my thoughts on education upside down. The idea that children are capable of learning to read, write, and do math without textbooks, worksheets, and being in a classroom was so eye opening. I was seeing evidence of this daily watching my daughter, but I did not truly make the connection.  On a drive to Niagara Falls we heard her talking to herself in the backseat. I look over my shoulder and she is reading words off of our travel guide. She was four years old, and other than reading with her daily, she had no formal reading lessons or instruction. This was our moment that confirmed what we were already being shown… Learning is always happening!

Life and it’s many changes brought us back to Kentucky. At first I was worried about how I would continue our learning experiences. I knew I still wanted a majority of our time to focus on learning in Nature. I found some great outdoor programs, but was really wishing for a forest school, or regular outdoor meetups with like minded people. This led me to POP, a weekly meetup of parents and kiddos who practice child led learning. I immediately fell in love with the people there and was so happy to find this group. Then Covid happened!  Unfortunately we were unable to meet up anymore. This was a big concern for me as a mother. I needed to figure out a way to keep my family safe, but also allow my daughter to have the experiences she was used to and needed. . As time passed we came to the conclusion that a small group, meeting outdoors was the best choice for us. This is another decision I will never regret.  We were able to get back to a normal rhythm of outdoor play with friends. 

All of these learning moments have cemented the fact that we need nature time, we need to be free to roam outdoors, to imagine, to play. It is essential to our physical and mental health and spending it with friends is the icing on the cake. It is an honor to be working with Lizzy France And Janelle Vaesa to bring Forest school meetups to more families. I am so excited to see what the future has in store  for The Outdoor Collaborative.   

[numbers from a calculation, not part of this text]
=====
Computed reactions, easiest found (gas phase, electronic energies; products apart)

reactant: FC(F)(F)OC1C=COC1
product: FC(F)(F)OC1C=CCO1
barrier: 36.5 ± 0.7 kcal/mol
reaction energy: -1.9 ± 0.7 kcal/mol

reactant: FC(F)(F)OC1C=COC1
product: OC(F)(F)F.c1ccoc1
barrier: 37.0 ± 0.7 kcal/mol
reaction energy: -2.6 ± 0.7 kcal/mol

reactant: FC(F)(F)OC1C=COC1
product: O=C[C@H]1C[C@H]1OC(F)(F)F
barrier: 59.6 ± 0.7 kcal/mol
reaction energy: 9.7 ± 0.7 kcal/mol

reactant: FC(F)(F)OC1C=COC1
product: C/C(=C\C=O)OC(F)(F)F
barrier: 71.5 ± 0.7 kcal/mol
reaction energy: -1.9 ± 0.7 kcal/mol

reactant: C=N/C(N)=C/C
product: CC1CN=C1N
barrier: 32.1 ± 0.4 kcal/mol
reaction energy: -4.1 ± 0.4 kcal/mol

reactant: C=N/C(N)=C/C
product: C=[NH+]/C([NH-])=C/C
barrier: 53.7 ± 0.4 kcal/mol
reaction energy: 33.3 ± 2.0 kcal/mol

reactant: C=N/C(N)=C/C
product: C=CC(=N)N=C.[H][H]
barrier: 63.6 ± 0.4 kcal/mol
reaction energy: 31.6 ± 0.4 kcal/mol
=====
Back to the text.

January 9, 2021